Data.
<<<
Computed reactions, easiest found (electronic energies, gas phase; products apart; ±0.5 kcal/mol)

product, barrier, reaction energy (kcal/mol)

**C/N=C(\C)C(C)=S**
C=C1SC1(C)NC	37.3	11.3
C=C(S)/C(C)=N/C	60.5	2.8  ([1,3] hydrogen shift)
C=N/C(C)=C(\C)S	64.2	5.3  ([1,5] hydrogen shift)

**C/N=C1\OOO\C1=C\S**
CNC1=C(C=S)OOO1	7.5	1.7  ([1,5] hydrogen shift)

**CC1=C(C)OOCC1**
C=C(C)C(C)=O.C=O	9.4	-37.3  (retro-[4+2] cycloaddition)
>>>

Task.
Write out the line above that has "(retro-[4+2] cycloaddition)".

Answer.
C=C(C)C(C)=O.C=O	9.4	-37.3  (retro-[4+2] cycloaddition)

Categories: GMAT

How to overcome GMAT Anxiety

Do you struggle with terrifying thoughts every time you think about your upcoming test? Does your mind wander to a negative place that’s filled with anxiety whenever you try to sit down and study for it? If so, you’re not alone, and I have some good news for you! By understanding test anxiety and learning the strategies to cope with it, you can kick the GMAT’s a** and accomplish your academic goals.

WHY ME? – What is Test Anxiety

Perhaps the most common question in any challenging instance is “Why me?” However, this time it isn’t only you. Health Central states that between 40 and 60 percent of students deal with test anxiety at some point during their studies.

Test anxiety is a psychological condition that can cause distress, from studying for a test through post-test stress. The severity is so strong that you experience physical symptoms like headaches and upset stomachs whenever you think about your test. You may even completely blank out during a test even though you were confident about all the material going into it. On the other hand, your test anxiety may only go as far as manageable butterflies in your tummy.


Symptoms of Test Anxiety

The symptoms of test anxiety can be divided into various categories, including physical symptoms, emotional symptoms, and cognitive and behavioral symptoms.

When you are experiencing physical symptoms of test anxiety, you may be dealing with an elevated heart rate, shaking, sweating, nausea, butterflies, or a dry mouth. As mentioned before, there is a range of how severe each individual’s symptoms can be. It is important to manage them because the last thing you want is to end up physically ill.

Emotional symptoms are a little different, but can equally impact somebody’s state of mind. Suffering from depression, anger and/or constant negative thoughts are all common examples of emotional symptoms students deal with. When students feel constant pressure to do well on a test, they often feel hopeless and become too hard on themselves. Depending on how intensive the test anxiety is, it may affect their emotional state so significantly that they are unable to study or take the test.

Some cognitive and behavioral symptoms that students may experience include having difficulty focusing, constantly comparing themselves to others, and having a fear of tests. The fear may be so vast that it causes the student to skip tests or, even worse, drop out of school. This is also where the whole “I knew everything going into that test, but once I saw it, I went completely blank” speech comes in. Don’t worry! We believe you studied, but test anxiety can do this to you!


Test Anxiety + The GMAT = GMAT Anxiety

The Graduate Management Admission Test, generally known as the GMAT, is a prime example of a test for which many students experience test anxiety. The GMAT is a high-intensity, three-and-a-half-hour exam that many students take as an entrance ticket to business graduate school. The test is divided into four sections: analytical writing, integrated reasoning, quantitative, and verbal, with allocated time for each. The time pressure and the desire to achieve high scores make it extremely stressful for students and can have a significant impact on their performance on this important test.

Time to Overcome GMAT Anxiety

Now that you understand the problem of GMAT anxiety, it’s time to learn the strategies for how to overcome it. Without a doubt, it’s going to take a lot of effort, but follow these tips to stay confident and succeed on your GMAT exam.

  1. Breathe. When you feel your test anxiety creeping up, it’s easy to lose control of your thoughts and begin imagining all the possible things that could go wrong. No matter where you are, whether it be studying at the library or in the test room about to start the test, just take a deep breath. By redirecting your focus to each breath, you allow yourself to take back control of your mind. Remind yourself how far you’ve come and that you will succeed.
  2. Start preparing early. It’s a no-brainer, the more time you give yourself to get organized and study, the more confident you will be going into the test. The extra time, especially if you are using examPAL, can help you learn what studying techniques do and don’t work best for you, without the consequence of time. There’s nothing worse than last-minute cramming and wishing you had a extra few weeks to study. Just imagine how beneficial those additional review days could be! You might want to read our article on how long you should prepare for the GMAT.
  3. Make sure you are fully equipped: register for a GMAT prep course that you can count on, such as examPAL. examPAL is an online, personalized test prep that not only knows the statistically proven best way to solve each GMAT question, we know the best way for YOU. Through a series of video lessons, essay reviews, practice tests, and valuable webinars, students are offered all of the resources they may need to successfully study for the GMAT test. Moreover, we make studying quite simple by laying out what needs to be studied next and what needs to be done better. We also focus on each student’s needs by sending weekly emails and creating a specific plan one week before the test to ensure you are maximizing your time. Using a test-prep course like examPAL will help keep you organized and can eliminate some of the stress studying can cause.
  4.   Buy a calendar and use it. With examPAL’s help, you will know exactly what you should be studying; all you have to do is figure out which days you plan to study on and how long you want to study for. By having a calendar hung up in your room, you are forced to stick to your study plans and not go off track. If an unexpected event arises on a day you booked for studying, don’t freak out! Since using a calendar has made you so organized, you can simply disperse the lost hours among the next few study days you have scheduled. If you have just 1 month to study for the GMAT, you can use this calendar we created.
  5. Exercise. The GMAT is probably going to be one of the most important tests you’ve ever taken, so it’s natural to want to drop everything and dedicate every waking moment to studying for it. However, you must allocate time each week to get some exercise in, as it is known to reduce stress and release feel-good endorphins.
  6. Educate yourself. Not only about the test material but also about what to anticipate on your test day. The last thing you want to be is surprised right before the test, and psyche yourself out. Make sure to read all the information provided on the official GMAT website to learn everything you need to know regarding test day. You can also check out the official GMAT blogs to get great advice from current and previous business students. Each new blog is posted on the homepage of mba.com, the Official GMAT Exam Facebook page, and the Official GMAT Exam Twitter page.
  7. Look into test accommodations – you may be eligible for accommodations and not even know it. Many people struggle with a physical or mental impairment but avoid getting a professional assessment. By getting diagnosed and being certain of your disability, you will finally understand why learning has been so difficult for you all of those years and discover the best ways to deal with it. The GMAC recognizes and may accommodate for Attention Deficit/Hyperactivity Disorder, psychological disabilities, learning and cognitive disorders, physical and systemic disabilities and sensory disabilities. Some of the most common accommodations they offer are additional testing time (time-and-a-half or double time), additional rest breaks, a reader to read items to you and/or record your responses and screen-reader software and/or enlarged type font. It is important to do your research, as you may be entitled to helpful perks during your test. Learn more about accommodations for GMAT test takers with disabilities.
  8. Arrive at your test center early. By arriving early, you have time to relax and get into a positive mindset before you begin your test. Remember, when you’re finally doing your test, don’t panic and don’t worry about who is ahead of you. It is important to re-read questions and go at your own pace. If you feel your test anxiety sneaking up, just remember to take deep breaths and take it one question at a time.
  9.   This one is specifically for our special examPAL users. When you are stuck on a question during the test, remember what examPAL trained you to do – use PAL! Depending on the question, try to use the Precise route, such as simplifying an equation or using a formula, an Alternative route, such as using the answers, or the Logical solution. If you’re not familiar with what I just said, I suggest you sign up for a free account at examPAL today so we can teach you how to use each route and find the one that works best for you.
  10. Be proud of yourself! “But why?” you ask. “I haven’t even taken the GMAT yet.” Well, let me tell you why. Preparing for the GMAT is a difficult journey that may seem overwhelming at times. However, you have stuck with it because you know you need it in order to progress towards your future goals. This is what you deserve to be proud of – not giving up. So the next time you’re stressed out and feeling sorry for yourself, remember why you haven’t already given up, and remind yourself of your ability to excel and reach your goals.



Jess Lee :Jess Lee is a Marketing Manager at examPAL